Eduserv's Jos Creese says digitally-based devolution can help address the underlying costs of public service provision -but depends on a national digital agenda to support it
"Devolution" is, unarguably, the current government buzzword - a move away from Westminster-centric decision-making, which the Conservative administration has placed at the centre of its economic, social and democratic policy planning.
Much of this is driven by political expediency, as well as the unprecedented and somewhat unexpected fallout from the Scottish referendum, coupled with a general dissatisfaction with the level of public policy centralisation in London.
It's easy in hindsight to have seen this dissatisfaction brewing in the background. But the truth is it was not anticipated and the government is now on the back foot trying to respond. Since the Conservative government has been a champion of both open governance and of putting the public more in control of public services, it should be philosophically in favour of devolution, too.
Devolution is shaping up to be a fundamental rebalancing, and to some extent things are going full circle. The Victorians, for example, had a much more of a decentralised model of governance with huge autonomy in city regions and global protectorates. It proved to be a particularly successful model, defining us as a nation and driving economic prosperity.
So we shouldn't be frightened of the consequences of local independence. The trick is to avoid anarchy of systems, unexpected inefficiency, or lack of economic, fiscal, and security join-up - and, of course, a 'postcode lottery' of public service provision across the UK.
Devolution is going to go further and deeper than we are currently considering; the real agenda here is about federalising much further - to communities and, ultimately, to all of us as individuals.
I can foresee a future where communities take decisions about how taxes are spent (and collected) locally, about planning priorities, about local education provision, and about who runs services, such as libraries. I see a growing army of volunteers underpinning public service delivery in ways that would once have been unthinkable given the perceived encroachment on professional territory. And I see a future where all of us can and must take more control of our lives - deciding how and when we need support, and then using digitally enabled on-line services to fulfil those needs. This is all devolution.
This does not imply faceless, dehumanised public services where we are controlled by digital delivery that dictates how we interact. Neither does it mean every region will be in competition and every service becoming and island. Quite the reverse in fact.
Devolvement to communities and regional government should based on common digital platforms which adhere to recognised standards of usability, safety and design. It should allow intermediaries to act on behalf of others and in more personal ways. It must facilitate shared services and safeguard data to preserve public trust. It needs to join up national services, but deliver them in a way which reflects local priorities. Think health and social care, or police and local government or job centres and education.
Furthermore, digitally-based devolution can help address the underlying costs of public service provision - which are mostly local, such as adult social care, troubled families and economic under-performance.
All of this is possible, but depends on a national digital agenda to support it. For example:
- We need to see services and information joined up at a national level for our civil and economic protection. Economies don't respect geographies, and whilst cities are often powerhouses of economic regeneration, the infrastructure and workforce around the are key to their success. An integrated health and social care record must have a nationally agreed template and controls.
- We need a presumption that the way data and information are held, used and shared, will protect that data - safe and secure with total respect for privacy. This is not only essential for public trust, but also to needed for local public services can genuinely collaborate and work together.
- We need devolution to people and communities in ways that do not add to costs unintentionally through duplication or insularity: think of the downsides of every school procuring every service individually, buying individual insurance, doing buildings management, IT, HR, procurement, audit and more.
So, let's encourage devolution from top to bottom, replacing the dependency on London and the South East with a model for public service delivery which is closer to the people it serves.
But let's do that in a way which joins up those services better, not just locally but also nationally. Let's also make sure devolution resists the tendency for organisations to only believe it can work from the tier above them. And let's ensure, at its heart, devolution is about all of us as citizens playing a bigger part in local democracy and how we choose to use the public services on which we depend.
Autor(en)/Author(s): Jos Creese
Quelle/Source: Government Computing Network, 19.09.2015

**To do**
Which lines further on have "electronic" in them? List them unchanged.

**Input**
=====
Calculated reactions, lowest barriers found (electronic energies, gas phase; relative to separate molecules; ±0.8 kcal/mol)

Start: COC1C=NC1.N=C(O)CCl

| product | barrier (kcal/mol) | reaction energy (kcal/mol) | kind |
|---|---|---|---|
| CO[C@H]1C=N[C@H]1[C@](N)(O)CCl | 42.0 | -13.9 | addition |

Start: C=C(C)C=O.CC(Cl)OC=N

| product | barrier (kcal/mol) | reaction energy (kcal/mol) | kind |
|---|---|---|---|
| C=C(C=O)C[C@H](N)O[C@H](C)Cl | 42.5 | -11.5 | addition |
| C/C(=C/O)CC(=N)OC(C)Cl | 45.8 | -18.6 | addition |
| C=C(C)[C@H](O)/N=C\O[C@@H](C)Cl | 45.8 | -4.7 | addition |
| CC(C)=COC(=N)OC(C)Cl | 55.1 | -14.6 | addition |
| C/C(=C/O)CCC(Cl)OC=N | 57.8 | -10.5 | addition |
| C[C@H](Cl)O[C@](C)(C=O)CC=N | 66.9 | -10.2 |  |
| C[C@H](C=O)C[C@](C)(Cl)OC=N | 77.8 | -18.0 | addition |
=====

**Result**
Calculated reactions, lowest barriers found (electronic energies, gas phase; relative to separate molecules; ±0.8 kcal/mol)